AP Computer Science Principles: Exploring New Technologies

Megan Sheehan, Writer

This year, the AP Computer Science Principles class was offered for the first time. To gain college credit for the course, students must take a multiple choice test as well as submit two projects to the AP board. One project, the Explore Performance Task, asks students to research a computing innovation independently and write a paper on it. They also must create a digital artifact, such as a video or infographic about the innovation.

To create the artifact, students get the opportunity to research any innovation they choose. They are provided with 8 hours of in-class time to work on their project which is worth 16% of their AP exam.

“Being able to freely research a topic pertaining to the advancement of technology gives both a sense of freedom in learning and also adds some fun, which is nice,” stated sophomore Lance Witek.

Independent research has been proven to help students develop personal responsibility for learning to prepare them for college. It can also inspire students to discover fields that they are interested in.

I think the Explore Project makes students really consider how different technologies impact society. Often we consider technology very beneficial but do not necessarily look at both long-term positive and negative effects. Additionally, the Explore Project requires the students to really consider how to research and find credible sources as well as how to write in a way that communicates their thoughts in a concise and clear manner,” stated Ms. Rountree, the AP Computer Science Principles teacher.

In a poll, many students expressed that they enjoyed being able to choose any topic.

“I did my project on USB Type C, which is a new, better version of the USB that will soon be the new standard. I like that I am now more informed on the topic and I can share it with others,” Tahseen Robbani, a senior, commented.

Chima Ugwuegbulam, a sophomore, stated, “My project was on genetically engineered immune cells. I enjoyed the Explore Project because it is very intuitive in the art of researching. I also think it gave me better experience with writing papers.”

One challenge that many students face with the Explore Performance Task was creating the digital artifact.

“The hardest part of the Explore Performance task for me was making the digital artifact look appealing,” claimed Tahseen Robbani.

Also, students are challenged to use scholarly sources.

“Reliably getting sources and making sure everything is properly cited is likely the hardest part for me,” confessed Lance Witek.

In all, AP Computer Science Principles is a fun but enlightening class that every student should consider taking.
The best part of the course is the opportunity to explore many different and changing fields in computer science,” commented Ms. Rountree. “I also like the diverse group of students who enroll. Some are hardcore programming types, others are interested in how computer science can be applied to the career field they are interested in even if it is not computer science, and others have no idea what computer science is all about and just want to look at their options.”

**Exercise**
One line further down contains "37.0". Quote it in full.

**Given**
Isomers by computed energy, kcal/mol (electronic energies, gas phase; best shapes found; machine-learned potential)

O=C(S)C(=O)CCl  0.0
O=C(CCl)C(O)=S  1.7 ± 0.5
O=C(S)/C(O)=C\Cl  5.7 ± 0.5
O=C1SC1(O)CCl  13.4 ± 0.5

Cc1ccc(C(=O)C(=O)C(N)=O)cc1  0.0
Cc1ccc(C(=O)C(=O)C(=N)O)cc1  12.5 ± 1.0
CC1=CCC2(C=C1)OC(=N)C(=O)C2=O  46.1 ± 1.0

O=C1CC(C(F)F)C(=O)N1  0.0
O=C1CC(C(F)F)=C(O)N1  21.7 ± 0.7
NC1(F)C/C(=C\F)C(=O)O1  24.5 ± 0.7
NC(=O)CC(=C=O)C(F)F  31.7 ± 0.7
NC1CC(=C(F)F)C(=O)O1  37.0 ± 0.7
N=C(O)CC(=C=O)C(F)F  45.7 ± 0.7

C=C/C=C\C=O  0.0
C1=C[C@@H]2C[C@@H]2O1  10.7 ± 0.2
O=CCC1C=C1  37.5 ± 0.2
O/C=C/C1C=C1  44.3 ± 0.2
C1[C@@H]2[C@@H]3O[C@H]1[C@H]23  46.6 ± 0.2
C=COC1C=C1  51.6 ± 0.2

**Solution**
NC1CC(=C(F)F)C(=O)O1  37.0 ± 0.7